Material:
Easiest reactions found, calculated (gas phase, no zero-point energy; products apart; closed-shell steps only; from a machine-learned potential)

reactant: CO[C@]1(C)C(F)=NOC[C@H]1O
product: CO[C@](C)(C(=N)F)[C@H](O)C=O
reaction energy: -146 ± 3 kJ/mol
barrier: 235 ± 9 kJ/mol

reactant: CO[C@]1(C)C(F)=NOC[C@H]1O
product: C=O.CC1=C(F)NOCC1O
reaction energy: 80 ± 3 kJ/mol
barrier: 248 ± 3 kJ/mol

reactant: CO[C@]1(C)C(F)=NOC[C@H]1O
product: C=CO.CO/C(C)=C(/F)N=O
reaction energy: 182 ± 3 kJ/mol
barrier: 260 ± 3 kJ/mol

reactant: CO[C@]1(C)C(F)=NOC[C@H]1O
product: CC1=C(O)CON=C1F.CO
reaction energy: 44 ± 3 kJ/mol
barrier: 312 ± 3 kJ/mol

reactant: CO[C@]1(C)C(F)=NOC[C@H]1O
product: COC(C)/C(F)=N\OCC=O
reaction energy: 52 ± 3 kJ/mol
barrier: 411 ± 3 kJ/mol

reactant: CO[C@]1(C)C(F)=NOC[C@H]1O
product: CO/N=C(/F)C(C)(C=O)OC
reaction energy: 57 ± 3 kJ/mol
barrier: 483 ± 3 kJ/mol

reactant: CS[C@]1(O)CC(=S)O[C@H]1C
product: CC1OC(=S)CC1=O.CS
reaction energy: 60 ± 3 kJ/mol
barrier: 203 ± 3 kJ/mol

reactant: CS[C@]1(O)CC(=S)O[C@H]1C
product: CCOC(=S)CC(=O)SC
reaction energy: -3 ± 3 kJ/mol
barrier: 368 ± 3 kJ/mol

reactant: CS[C@]1(O)CC(=S)O[C@H]1C
product: CSC(=O)C(C)OC(C)=S
reaction energy: -11 ± 3 kJ/mol
barrier: 375 ± 3 kJ/mol

reactant: N=C1CCSC1N
product: N=CC(=N)CCS
reaction energy: 57 ± 2 kJ/mol
barrier: 193 ± 2 kJ/mol

reactant: N=C1CCSC1N
product: N[C@]12CCS[C@H]1N2
reaction energy: 63 ± 2 kJ/mol
barrier: 229 ± 2 kJ/mol

reactant: N=C1CCSC1N
product: N=C(CN)CC=S
reaction energy: 76 ± 2 kJ/mol
barrier: 244 ± 2 kJ/mol

reactant: N=C1CCSC1N
product: N[C-]1[S+]2CCC12N
reaction energy: 230 ± 2 kJ/mol
barrier: 308 ± 2 kJ/mol

reactant: N=C1CCSC1N
product: N/C=C(\N)CC=S
reaction energy: 74 ± 2 kJ/mol
barrier: 311 ± 2 kJ/mol

reactant: N=C1CCSC1N
product: CCSC(N)C#N
reaction energy: 26 ± 2 kJ/mol
barrier: 417 ± 2 kJ/mol

reactant: C=CC(C)(N)C(C)=C=N
product: CC#CNC/C=C(/C)N
reaction energy: 46 ± 3 kJ/mol
barrier: 183 ± 3 kJ/mol

reactant: C=CC(C)(N)C(C)=C=N
product: C=C[C@](C)(N)[C@@H](C)C#N
reaction energy: -114 ± 3 kJ/mol
barrier: 276 ± 3 kJ/mol

reactant: C=CC(C)(N)C(C)=C=N
product: C=C[C@](C)(N)[C@]1(C)C=N1
reaction energy: 65 ± 3 kJ/mol
barrier: 278 ± 3 kJ/mol

reactant: CC#CC(CCCl)OC(C)=O
product: CC(=O)OC(C)=C=CCCCl
reaction energy: 11 ± 3 kJ/mol
barrier: 179 ± 3 kJ/mol

reactant: CC#CC(CCCl)OC(C)=O
product: CC#C/C=C\CCl.CC(=O)O
reaction energy: 47 ± 3 kJ/mol
barrier: 214 ± 3 kJ/mol

reactant: CC#CC(CCCl)OC(C)=O
product: C=CCl.CC=C=COC(C)=O
reaction energy: 129 ± 3 kJ/mol
barrier: 259 ± 3 kJ/mol

reactant: CC#CC(CCCl)OC(C)=O
product: C=CC(C#CC)OC(C)=O.Cl
reaction energy: 86 ± 3 kJ/mol
barrier: 261 ± 3 kJ/mol

reactant: CC#CC(CCCl)OC(C)=O
product: C=C=O.CC#CC(O)CCCl
reaction energy: 164 ± 3 kJ/mol
barrier: 320 ± 3 kJ/mol

reactant: CC#CC(CCCl)OC(C)=O
product: CC(=O)O[C@H]1C=C(C)[C@@H](Cl)C1
reaction energy: -137 ± 3 kJ/mol
barrier: 341 ± 9 kJ/mol

reactant: CC#CC(CCCl)OC(C)=O
product: CC1=C=C(CCCl)OC1(C)O
reaction energy: 164 ± 3 kJ/mol
barrier: 414 ± 9 kJ/mol

reactant: CC(=O)OC(C)C(N)=O
product: CC(=O)OC(C)C(=N)O
reaction energy: 51 ± 3 kJ/mol
barrier: 202 ± 3 kJ/mol

reactant: CC(=O)OC(C)C(N)=O
product: C=CC(N)=O.CC(=O)O
reaction energy: 72 ± 3 kJ/mol
barrier: 227 ± 3 kJ/mol

reactant: CC(=O)OC(C)C(N)=O
product: C[C@H]1O[C@](C)(O)OC1=N
reaction energy: 84 ± 3 kJ/mol
barrier: 235 ± 3 kJ/mol

reactant: CC(=O)OC(C)C(N)=O
product: C[C@H]1O[C@@](C)(O)OC1=N
reaction energy: 80 ± 3 kJ/mol
barrier: 267 ± 3 kJ/mol

reactant: CC(=O)OC(C)C(N)=O

Request:
Give each line above that contains "CCCl".

Reply:
reactant: CC#CC(CCCl)OC(C)=O
product: CC(=O)OC(C)=C=CCCCl
reactant: CC#CC(CCCl)OC(C)=O
reactant: CC#CC(CCCl)OC(C)=O
reactant: CC#CC(CCCl)OC(C)=O
reactant: CC#CC(CCCl)OC(C)=O
product: C=C=O.CC#CC(O)CCCl
reactant: CC#CC(CCCl)OC(C)=O
reactant: CC#CC(CCCl)OC(C)=O
product: CC1=C=C(CCCl)OC1(C)O

Laos has a well developed clay and ceramic pottery-making tradition. One finds entire villages dedicated to creating clay objects, using age old methods and traditions with pottery-making as the main source of income for the family.
Clay objects created take on both decorative and religious art forms as well as more utilitarian forms. Clay utensils are used both for storage (rice, water, fish, whisky, salt and spices) and cooking and range from simple terracotta, baked in open pits, to the more intricately polished and decorated glazed forms.
Traditionally pottery was made by village women, but this has changed and today one finds both men and women participating in the production process.
Excavations at several sites suggest that potters worked their craft as far back as many hundred years ago. Kilns and glazed and unglazed wares have been excavated from construction sites at Ban Pako near Vientiane, Ban Tao Hai (Village of the Jar Kilns) refered to as the Sisattanak Kiln Site, located just out side Vientiane. Some of the pottery has been dated to the Lan Xang period -shards of pottery with a pale, translucent green glaze have been found suggesting that high-quality celadon was produced. Excavations made in 1991 in the vicinity of Ban Xang Hai, on the outskirts of Luang Prabang, have revealed the remains of kilns and fragments of brown glazed jars.
Many legends explain the advent of pottery in the villages. In Ban Chan, three kilometers from Luang Prabang, one legend states that the first clay product to be made was mortar. Not long afterwards, the King of Luang Prabang ordered the villagers to make clay water pipes and big jars for wine and water, for use in the Royal Palace and temples. Soon the villagers became adept at working with clay and it became an additional source of income. The clay can be found near the village. Today, the pottery village of Ban Chan provides souvenirs and décor to Luang Prabang, the world heritage city.
In Laos, one finds pottery producing villages, such as Ban Chan, Ban Thahine in the Luang Prabang, Attapeu and Vientiane provinces. In these villages, age old traditions and methods continue to be used for producing pottery both for local use and commercial markets, and can be openly observed by visitors.
In Laos, pottery was traditionally made by the village women and pottery traditions were passed down orally from mother to daughter for centuries in an unbroken chain. Today whole families work together to produce pots for both local consumption as well as commercial demand.
Different types of clay are available in Laos and often this is what gives an unglazed pot its colour and appearance. While all villages have their own distinct styles and methods, broadly the steps are as follows:
After the clay is obtained, it is thoroughly checked for stones and other impurities and these are removed before any other processing is done. The clay is then dried in the sun – a process that ensures that no lumps are formed or remain in the clay. Depending on the weather, this could take up to three or four days. The dried clay is then ground and stored or alternatively made into dough and used immediately.
Lao potters traditionally did not use a wheel to make the desired pots or utensils. Instead clay is pressed into shape using the hands. Layers of dough were added to the original piece and the potter moved around the object, pressing the clay into the desired shape. However, now one increasingly sees the use of the wheel in the pottery villages.
Once a pot is completed it is dried in the shade, so that it does not crack. Leather hard pots are rubbed with a black stone to smoothen the surface, giving it an added shine. The pots are often varnished and put directly in the sun and completely bone dried, making them ready to be fired. Firing is done in an open pit with temperatures going up to 800 degree Celsius. The pots are arranged together and covered with layers of rice straw, which is the set on fire.
The baked pots are decorated or coloured according to the order placed or the fancy of the potter. Pots are coloured using natural materials like the extract of tamarind seeds or quite often manipulated during the firing process by placing them in proximity to different materials which stain the pots accordingly. Quite often pots are decorated using typical designs – motifs or special marks using rattan or old coins. Originally each village had its own specific designs and motifs but nowadays this distinction no longer holds and different designs are readily available everywhere, although villages still advertise their designs. For example – spiral design, drum design, geometric design.
Lao potters today make flower pots, unglazed water pots that keep the water relatively cool, pots for fermented fish and home made whiskey, items for household decoration, religious icons, crockery for cooking and tiles for flooring and roofing. Products are made on order and priced according to their sizes and the intricacy of designs.